When your loved one’s friend abuses a power of attorney, that can mean serious financial consequences for your loved one’s well being and diminishes your future inheritance. A power of attorney gives your loved one’s friend the authority to make legal and financial decisions for your loved ones regarding such matters as bank accounts, the purchase and sale of real estate and the management, stock and bond transactions, retirement plans, investments and disposition of other assets. The power attorney doesn’t work for things such as voting, revoking or amending a will, divorce or marriage matters or fulfilling personal services under a contract matter.
[a table of results, not part of this article]
'''
Computed reactions, easiest found (gas phase, no zero-point energy; products apart; closed-shell steps only)

CS(=O)COCC=O
1. CS(=O)CO/C=C\O; barrier 176 ± 2 kJ/mol, ΔE 8 ± 2 kJ/mol
2. C[S+]1[CH-]OCC(O)O1; barrier 192 ± 2 kJ/mol, ΔE 157 ± 2 kJ/mol
3. [CH2-][S+](O)COCC=O; barrier 212 ± 3 kJ/mol, ΔE 120 ± 2 kJ/mol  ([1,3] hydrogen shift)
4. C[S+](O)[CH-]OCC=O; barrier 219 ± 2 kJ/mol, ΔE 124 ± 2 kJ/mol  ([1,3] hydrogen shift)
5. CS(=O)CO/C=C/O; barrier 310 ± 2 kJ/mol, ΔE 53 ± 2 kJ/mol  ([1,3] hydrogen shift)
6. O=CC=O.[CH2-][S+](C)O; barrier 327 ± 2 kJ/mol, ΔE 143 ± 2 kJ/mol

CCCOCC1CCC1
1. C=C(CC)COCCC; barrier 330 ± 9 kJ/mol, ΔE -22 ± 2 kJ/mol
2. C=CCCCOCCC; barrier 341 ± 8 kJ/mol, ΔE -6 ± 2 kJ/mol
3. C=C.COCC1CCC1; barrier 375 ± 2 kJ/mol, ΔE 120 ± 2 kJ/mol  (loss of ethylene)

CC(=O)CCOCCC(=O)O
1. C/C(O)=C/COCCC(=O)O; barrier 295 ± 2 kJ/mol, ΔE 36 ± 2 kJ/mol  ([1,3] hydrogen shift)
2. C=COCCC(O)OC(C)=O; barrier 301 ± 2 kJ/mol, ΔE 53 ± 2 kJ/mol
3. CC(=O)CCOCC=C=O.O; barrier 310 ± 2 kJ/mol, ΔE 157 ± 2 kJ/mol  (loss of water)
4. CCOCCC(C)=O.O=C=O; barrier 325 ± 2 kJ/mol, ΔE -23 ± 2 kJ/mol  (loss of carbon dioxide)

CC#CCOCC(C)=O
1. C=C=CC.CC(=O)C=O; barrier 185 ± 2 kJ/mol, ΔE 33 ± 2 kJ/mol
2. CC1=C2COCC2(C)O1; barrier 261 ± 2 kJ/mol, ΔE 16 ± 2 kJ/mol
3. C=C=C(C)C(C)=O.C=O; barrier 278 ± 9 kJ/mol, ΔE 21 ± 2 kJ/mol  (loss of formaldehyde)
4. C=C=C=C.CC(=O)CO; barrier 317 ± 2 kJ/mol, ΔE 92 ± 2 kJ/mol

CCCOC[Si](C)(C)C
1. COCCC[Si](C)(C)C; barrier 391 ± 3 kJ/mol, ΔE -3 ± 3 kJ/mol
2. C.C=[Si](C)COCCC; barrier 401 ± 3 kJ/mol, ΔE 220 ± 3 kJ/mol  (loss of methane)

COCCOCC1CO1
1. COCCOCC(C)=O; barrier 259 ± 9 kJ/mol, ΔE -119 ± 2 kJ/mol
2. COCCO/C=C/CO; barrier 266 ± 2 kJ/mol, ΔE -60 ± 2 kJ/mol
3. COCCO/C=C\CO; barrier 276 ± 2 kJ/mol, ΔE -57 ± 2 kJ/mol

c1cc(COCC2CCC2)ccn1
1. C=CCCCOCc1ccncc1; barrier 326 ± 9 kJ/mol, ΔE -10 ± 4 kJ/mol

CCCOCC(=O)O
1. C=C(O)O.CCC=O; barrier 293 ± 1 kJ/mol, ΔE 109 ± 1 kJ/mol
2. C=CC.O=C(O)CO; barrier 308 ± 1 kJ/mol, ΔE 56 ± 1 kJ/mol  (loss of propene)
3. CCCOC(=O)CO; barrier 316 ± 1 kJ/mol, ΔE -11 ± 1 kJ/mol
4. CCCOC.O=C=O; barrier 332 ± 1 kJ/mol, ΔE -23 ± 1 kJ/mol  (loss of carbon dioxide)
5. CCCOC=C=O.O; barrier 335 ± 1 kJ/mol, ΔE 190 ± 1 kJ/mol  (loss of water)
6. CC1COCC1=O.O; barrier 337 ± 1 kJ/mol, ΔE 56 ± 1 kJ/mol  (loss of water)
7. CC[C@H]1OC[C@@H](O)O1; barrier 342 ± 2 kJ/mol, ΔE 35 ± 1 kJ/mol
8. CC1COCC1(O)O; barrier 342 ± 2 kJ/mol, ΔE 28 ± 1 kJ/mol
9. CCC.O=CC(=O)O; barrier 367 ± 1 kJ/mol, ΔE 37 ± 1 kJ/mol
'''
-- end --
A friend can be a neighbor, someone your loved one knows from church or other social situation. Sometimes fraudsters target elderly people and befriend them with the intention of defraud them and their heirs of their money. At other times, friends see an opportunity and cannot resist the temptation.
By creating a power of attorney and giving your loved one’s friend such important powers, your loved one exposed themselves to a potential for fraud, self-interest and embezzlement by your loved one’s friend. A situation where large sums of money and substantial assets are involved and readily accessible can create a temptation for your loved one’s friend. Children sometimes abuse their loved ones’ powers of attorney, when the elderly loved one needs elder care and are physically disabled or mentally incapacitated. A financially abusive friend could leave a your loved one’s estate and their heirs without any assets or inheritance.
A power of attorney is in effect until your loved one dies unless there is an expiration limit. Or, your loved one can revoke the power of attorney at any time by giving written notice to your loved one’s friend (hopefully with a copy of the notice to you). Abuses of powers of attorney by a friend can be financially and emotionally devastating to the loved ones, who may feel surprised and betrayed by this misconduct.
Since there is such a huge potential for disagreements and fraudulent acts to arise, creating a power of attorney can lead to potential future lawsuits if loved ones choose the wrong friend as the power of attorney. A loved one should carefully consider which one of their children (if any) should act as their power of attorney. If a loved one does decide to name a child as a power of attorney, they should pick the child who possess traits of trust, honor and integrity.
• Opening joint bank accounts and naming the friend as a beneficiary or co-owner with right of survivorship
• Purchasing life insurance policies with your loved one as insured and naming the friend as a beneficiary or changing existing life insurance account beneficiaries
• Purchasing real estate with your loved one’s money and transferring title of real estate for the benefit of the friend
• Unauthorized gifting to the friend
• Outright theft by friend of the loved one’s property
~~~
Isomers by computed energy, kcal/mol (gas phase, no zero-point energy; best shapes found; from a machine-learned potential, ±0.4 kcal/mol)

isomer,energy
O=C=C=CC=S,0.0
O=C1SC12C=C2,21.9
O=C1SC2C=C12,33.7

* * *

Substituent effects on [R]COC with nitrone (addition), calculated (electronic energies, gas phase; relative to separate molecules; lowest routes found; from a machine-learned potential)

R = 4-cyanophenyl: C=[N+](C)[O-].COCc1ccc(C#N)cc1 → CN(O)CCOCc1ccc(C#N)cc1

| R | barrier (kJ/mol) | reaction energy (kJ/mol) |
|---|---|---|
| 4-cyanophenyl | 190 ± 4 | -93 ± 4 |
| chloro | 191 ± 2 | -91 ± 2 |
| H | 191 ± 2 | -94 ± 2 |
| formyl | 192 ± 3 | -90 ± 3 |
| cyclopropyl | 193 ± 3 | -87 ± 3 |
| ethynyl | 198 ± 3 | -92 ± 3 |
| fluoromethyl | 198 ± 3 | -91 ± 3 |

* * *

Isomers, calculated energies in kcal/mol (gas phase, no zero-point energy; best shapes found)

O=C(O)CC(C(=S)Cl)C(O)O  0.0
O=C1C[C@@H](C(O)O)[C@H](Cl)SO1  11.0 ± 0.8
O[C@@H]1O[C@@]2(O)C[C@@H]1[C@H](Cl)SO2  15.0 ± 0.8

---

C=CCCOCC(C)=O  0.0
C1CCC2(COC1)CO2  5.3 ± 0.4
C=CCCO/C=C/CO  14.6 ± 0.4
C=CCCO/C=C\CO  15.1 ± 0.4
C=C[C@@H](C)OC[C@H]1CO1  25.6 ± 0.4
C=CCCOCC1CO1  28.5 ± 0.4
C=CCCOC/C=[O+]\[CH2-]  71.8 ± 0.4

---

NC1=C(F)CN=C1  0.0
[NH-]C1=C(F)C[NH+]=C1  40.8 ± 2.1
FC1=C2NC2NC1  72.0 ± 0.5

---

N[C@@H]1CC(=O)S[C@@H]1N  0.0
N=CC(N)CC(=O)S  19.0 ± 0.6
N[C@@H]1C=C(O)S[C@@H]1N  19.2 ± 0.6
C=C(O)SC(N)C=N  32.8 ± 0.6
~~~
• Unauthorized use by friend of credit cards or establishing credit under the loved one’s name
Serious abuses generally involve state and/or federal crimes of embezzlement, theft, identity theft, fraud or forgery, but it is unlikely that your loved one’s friend will face jail time, as your loved one is unlikely to press charges against their child. However, your loved one’s friend can face fines as well as civil litigation and restitution of funds and property to your loved one’s estate and to you as a beneficiary.
Although your loved one can revoke the power of attorney that your loved one’s friend is abusing and can sue your loved one’s friend to get the money back, they are often too old and frail and don’t have the will power or sometimes even the mental capacity to bring a lawsuit. They also feel bad for the friend who took the money from them, thinking that they don’t want that child to get into any kind of trouble with the law. One option may be to obtain guardianship over your loved one. Once a guardian, you can bring a lawsuit against your loved one’s friend abusing the power of attorney on grounds that a fiduciary duty was broken, tortuous interference or other causes of action to get the embezzled funds or property returned to the loved one, and ultimately to benefit the estate and beneficiaries. There are some downsides to the guardianship proceeding, the most common downside being that your loved one can resent you for bringing a proceeding which compromises their independence. These matters are complex, time-consuming and most people require the assistance of an experienced New York probate estate litigation attorney to help resolve matters for them in court.
The page is interrupted here by a table of results:
+++
Isomers by computed energy, kcal/mol (electronic energies, gas phase; best shapes found; ±0.7 kcal/mol)

CC(=O)OC1(Br)CN/C1=C/O  0.0
C=C1O[C@]2(Br)CN[C@]2(CO)O1  11.4
C[C@@]1(O)O[C@]2(Br)CN=C2[C@H]1O  20.1

CCC1(NC)N=C(C)CS1  0.0
CC/C(=N\C(C)=C/S)NC  10.3
C=C1CSC(CC)(NC)N1  10.7
CCC(/N=C(/C)CS)=N/C  14.2
C/C=C(/N=C(/C)CS)NC  22.0

C=C=CC=C=S  0.0
C=C1CC1=C=S  12.1
C#CCC#CS  18.7
S=C1CC2=C1C2  61.4

C[C@H](N)[C@@H]1CC=NC[C@@H]1C  0.0
C=C1CNCC[C@H]1[C@H](C)N  8.4
CC(C)=C(CC=N)C(C)N  13.1
C=C(C)[C@@H](CC=N)[C@H](C)N  13.4

C[C@@H](NO)[C@H]1CC(=O)O[C@@H]1C  0.0
CC(=O)[C@@H](CC=O)[C@@H](C)NO  16.2
C=C([C@@H](C)N(O)C=O)[C@@H](C)O  20.6
C=C([C@@H](C)NO)[C@@H](C)OC=O  23.1

CS(=O)COCC(N)=O  0.0
CS(=O)COCC(=N)O  12.8
CS(=O)CO/C=C(/N)O  18.3
CS(=O)CO/C=C(\N)O  23.4
C[S+](O)[CH-]OCC(N)=O  27.5
[CH2-][S+](O)COCC(N)=O  27.6
C[S+]1[CH-]OCC(N)(O)O1  52.0


Computed reactions, easiest found (gas phase, electronic energies; reactants and products apart; closed-shell steps only; from a machine-learned potential, ±0.6 kcal/mol)

Start: COCC(C)C.NO
* CC(C)CO.CON, energy change 0.3 kcal/mol, activation energy 73.5 kcal/mol

---

Start: COCOC(F)(F)F.NO
* CNO.OCOC(F)(F)F, energy change -6.9 kcal/mol, activation energy 67.6 kcal/mol


Computed reactions, easiest found (gas phase, no zero-point energy; products apart; closed-shell steps only; from a machine-learned potential)

Reactions of FC(F)COCc1ccccc1
* C=C1C=CC=CC1.O=CC(F)F, energy change 1.79 ± 0.04 eV, barrier 2.69 ± 0.04 eV
* F.F/C=C/OCc1ccccc1, energy change 0.96 ± 0.04 eV, barrier 3.10 ± 0.04 eV  (loss of hydrogen fluoride)
* C=C(F)F.OCc1ccccc1, energy change 0.84 ± 0.04 eV, barrier 3.77 ± 0.04 eV
* FC1(F)COC[C@@H]2C=CC=C[C@H]21, energy change 0.45 ± 0.04 eV, barrier 3.78 ± 0.09 eV
* FC(F)[C@@H]1OCC2=CCC=C[C@H]21, energy change 0.72 ± 0.04 eV, barrier 4.13 ± 0.04 eV

Reactions of CCOCCCO
* C=CCO.CCO, energy change 0.80 ± 0.01 eV, barrier 3.16 ± 0.01 eV  (loss of ethanol)
* C=CCOCC.O, energy change 0.62 ± 0.01 eV, barrier 3.16 ± 0.01 eV  (loss of water)
* C=C.OCCCO, energy change 0.81 ± 0.01 eV, barrier 3.17 ± 0.01 eV  (loss of ethylene)
* CC.O=CCCO, energy change 0.12 ± 0.01 eV, barrier 3.93 ± 0.09 eV  (loss of ethane)
* C=CO.CCOC, energy change 1.00 ± 0.01 eV, barrier 3.93 ± 0.09 eV
* C=O.CCOCC, energy change 0.83 ± 0.01 eV, barrier 4.14 ± 0.01 eV  (loss of formaldehyde)
* C=CO.C=O.CC, energy change 1.39 ± 0.01 eV, barrier 4.20 ± 0.01 eV
* CC1CCCO1.O, energy change -0.28 ± 0.01 eV, barrier 4.35 ± 0.09 eV  (loss of water)

Reactions of OCCOCCF
* C=COCCO.F, energy change 0.43 ± 0.02 eV, barrier 2.86 ± 0.02 eV  (loss of hydrogen fluoride)
* C=COCCF.O, energy change 0.40 ± 0.02 eV, barrier 3.32 ± 0.02 eV  (loss of water)
* C=CO.OCCF, energy change 0.51 ± 0.02 eV, barrier 3.33 ± 0.02 eV
* C=CF.OCCO, energy change 0.68 ± 0.02 eV, barrier 3.47 ± 0.02 eV
* C=O.COCCF, energy change 0.97 ± 0.02 eV, barrier 4.60 ± 0.02 eV  (loss of formaldehyde)

Reactions of CC(C)COCCCl
* C=COCC(C)C.Cl, energy change 0.60 ± 0.02 eV, barrier 2.72 ± 0.02 eV  (loss of hydrogen chloride)
* CC(C)COC(C)Cl, energy change -0.31 ± 0.02 eV, barrier 2.83 ± 0.03 eV
* C=C(C)C.OCCCl, energy change 0.56 ± 0.02 eV, barrier 3.15 ± 0.02 eV
* CC(C)C=O.CCCl, energy change 0.11 ± 0.02 eV, barrier 4.05 ± 0.03 eV

Reactions of C=CCCOCCC#N
* C=CC#N.C=CCCO, energy change 0.67 ± 0.03 eV, barrier 2.65 ± 0.03 eV
* C[C@@H]1CCO[C@@H]1CC#N, energy change -0.94 ± 0.03 eV, barrier 3.96 ± 0.03 eV
+++
If you wish to speak to a New York estate attorney, call the Law Offices of Albert Goodwin at (212) 233-1233 or 212-233-1233..